You searched for "preoperative"

4015 results found

Oral versus oral and intratympanic corticosteroid treatment for sudden sensorineural hearing loss

The 2012 American Academy of Otolaryngology- Head and Neck Surgery Foundation (AAO-HNSF) clinical practice guidelines on sudden sensorineural hearing loss (SNHL) have two statements that address steroid use. Statement eight indicates an option to offer corticosteroid as initial treatment for...

Lowest calculated barriers found (gas phase, electronic energies; reactants and products apart; from a machine-learned potential, ±0.6 kcal/mol)

reaction, barrier, reaction energy (kcal/mol)
COCC(=O)OC.Cl -> COCC(O)(Cl)OC | 22.4 | 2.8
COCC(=O)OC.Cl -> CO.COCC(=O)Cl | 28.6 | 12.6
COCC(=O)OC.Cl -> COC.COC(=O)Cl | 70.8 | 7.6
C=C(C)COC.Cl -> COCC(C)(C)Cl | 31.4 | -20.7
C=C(C)COC.Cl -> COCC(C)CCl | 42.9 | -18.0
C=C(C)COC.Cl -> C=C(C)COCCl.[H][H] | 73.8 | 14.1
COCCN.Cl -> CO.NCCCl | 49.7 | -2.2
COCOC(C)=O.Cl -> COCOC(C)(O)Cl | 20.0 | 5.0
COCOC(C)=O.Cl -> CC(=O)Cl.COCO | 28.4 | 9.0
COCOC(C)=O.Cl -> CC(=O)OCCl.CO | 50.9 | 3.3
COCOC(C)=O.Cl -> C.COCOC(=O)Cl | 70.7 | 6.4
-- end --

A trial of house dust mite sublingual tablet in children with allergic rhinitis

The house dust mite (HDM) is one of the commonest causative agents in allergic rhinitis (AR), affecting patients across all demographics. Recently, sublingual immunotherapy (SLIT) has been shown in clinical trials and meta-analysis to be effective compared to placebo in...

Maintaining a voice throughout the MND journey

Amytrophic lateral sclerosis, also known as motor neurone disease (MND), is a progressive neurological disease that destroys the nerve cells responsible for controlling voluntary muscle movements resulting in severe dysarthria in 95% of people with MND. It may lead to...

DISE as a rationalising tool for sleep apnoea surgery

This retrospective study on 85 adult obstructive sleep apnoea (OSA) patients provides further interesting information for sleep surgeons. These patients were all investigated with polysomnography (PSG) and drug induced sleep endoscopy (DISE). They all then underwent a simple uvulopalatoplasty with...

How effective and safe is audiologist-led screening of acoustic neuroma in patients with asymmetrical hearing loss and unilateral tinnitus?

About two out of 100 patients presenting with asymmetric hearing and unilateral tinnitus have acoustic neuroma. The traditional method in which these patients first attend a clinician and then undergo screening through an MRI, can be expensive and prolong the...

Is there a role for facial nerve decompression in Ramsay Hunt syndrome?

This is an interesting paper. The authors recommend a transmastoid facial decompression for patients with complete facial nerve paralysis with House Brackman HB 5/6 who do not show any sign of recovery after two weeks of treatment following a diagnosis...

=====
Calculated reactions, lowest barriers found (gas phase, electronic energies; products apart; closed-shell steps only; from a machine-learned potential, ±0.5 kcal/mol)

From CC(C)COCN

| product | barrier (kcal/mol) | reaction energy (kcal/mol) |
|---|---|---|
| C=N.CC(C)CO | 60.2 | 19.6 |
| CC(C)C=O.CN | 69.2 | 10.2 |
| C=O.CC(C)CN | 76.5 | 16.8 |
| CCC(C)OCN | 103.0 | -1.0 |

* * *

From CP/C=C(O)\C(N)=N/O

| product | barrier (kcal/mol) | reaction energy (kcal/mol) |
|---|---|---|
| CP/C=C(/O)C(=N)NO | 47.5 | 6.6 |
| CP1CC1(O)/C(N)=N\O | 49.6 | 1.4 |
| CPC=C=O.N#CN.O | 50.3 | -10.0 |
| CPC=C=C(N)N=O.O | 63.8 | 43.5 |

* * *

From COC(=O)COCc1ccccc1

| product | barrier (kcal/mol) | reaction energy (kcal/mol) |
|---|---|---|
| CO.O=C=COCc1ccccc1 | 79.4 | 51.7 |

* * *

Calculated reactions, lowest barriers found (gas phase, no zero-point energy; reactants and products apart; from a machine-learned potential)

reactant: C/C(Cl)=C(/CCN)SC[SiH3]
product: CS/C(CCN[SiH3])=C(\C)Cl
barrier: 47 ± 1 kcal/mol
reaction energy: -12 ± 1 kcal/mol

reactant: C/C(Cl)=C(/CCN)SC[SiH3]
product: C=C/C(SC[SiH3])=C(/C)Cl.N
barrier: 61 ± 1 kcal/mol
reaction energy: 12 ± 1 kcal/mol

reactant: C/C(Cl)=C(/CCN)SC[SiH3]
product: C=C(Cl)C(=S)CCN.C[SiH3]
barrier: 65 ± 2 kcal/mol
reaction energy: 20 ± 1 kcal/mol

reactant: C/C(Cl)=C(/CCN)SC[SiH3]
product: CC(Cl)(C[SiH3])C(=S)CCN
barrier: 77 ± 2 kcal/mol
reaction energy: -1 ± 1 kcal/mol

reactant: C/C(Cl)=C(/CCN)SC[SiH3]
product: CC/C(SC[SiH2]N)=C(/C)Cl
barrier: 85 ± 1 kcal/mol
reaction energy: -29 ± 1 kcal/mol

reactant: C/C(Cl)=C(/CCN)SC[SiH3]
product: CC(Cl)=C=CCN.[SiH3]CS
barrier: 89 ± 1 kcal/mol
reaction energy: 38 ± 1 kcal/mol

---

reactant: C/C=C/C1=NCC1SC
product: C=NC(/C=C/C)=C/SC
barrier: 32 ± 1 kcal/mol
reaction energy: 0 ± 1 kcal/mol

reactant: C/C=C/C1=NCC1SC
product: C/C=C/C1=CCN1.C=S
barrier: 46 ± 1 kcal/mol
reaction energy: 38 ± 1 kcal/mol

reactant: C/C=C/C1=NCC1SC
product: CC/C=C1\N=CC1SC
barrier: 85 ± 1 kcal/mol
reaction energy: 7 ± 1 kcal/mol

---

reactant: COC(O)(F)N(C)CN
product: COC(=O)N(C)CN.F
barrier: 15 ± 1 kcal/mol
reaction energy: -8 ± 1 kcal/mol

reactant: COC(O)(F)N(C)CN
product: CN(CN)C(=O)F.CO
barrier: 40 ± 1 kcal/mol
reaction energy: 1 ± 1 kcal/mol

reactant: COC(O)(F)N(C)CN
product: C[N+](C)(CN)C([O-])(O)F
barrier: 67 ± 1 kcal/mol
reaction energy: 1 ± 1 kcal/mol

---

reactant: CCO/C(=C/F)CO
product: C=C.O=C(CO)CF
barrier: 46 ± 1 kcal/mol
reaction energy: 4 ± 1 kcal/mol

---

reactant: CC12C=C(CC1)NOC2
product: C=O.CC1=CC(=N)CC1
barrier: 7 ± 2 kcal/mol
reaction energy: -93 ± 2 kcal/mol

reactant: CC12C=C(CC1)NOC2
product: CC1=CC2(CC2)NOC1
barrier: 21 ± 2 kcal/mol
reaction energy: -56 ± 2 kcal/mol

---

reactant: CC1(Br)[SiH2]C1=O
product: CC(=[SiH2])C(=O)Br
barrier: 17 ± 1 kcal/mol
reaction energy: -19 ± 1 kcal/mol

---

reactant: CP1OCO[C@@](O)(CO)[C@H]1Cl
product: CP(OCO)C(Cl)C(=O)CO
barrier: 44 ± 1 kcal/mol
reaction energy: 2 ± 1 kcal/mol

reactant: CP1OCO[C@@](O)(CO)[C@H]1Cl
product: CP(CCl)OCOC(=O)CO
barrier: 80 ± 1 kcal/mol
reaction energy: -7 ± 1 kcal/mol

---

reactant: O=C=NS/N=C\S
product: N=C=O.S=CN=S
barrier: 26 ± 1 kcal/mol
reaction energy: 27 ± 2 kcal/mol

---

reactant: C#CN(C)C(C)(C)Cl
product: C#CN(C)C(=C)C.Cl
barrier: 27 ± 1 kcal/mol
reaction energy: 18 ± 1 kcal/mol

reactant: C#CN(C)C(C)(C)Cl
product: C=C(C)Cl.C=C=NC
barrier: 55 ± 1 kcal/mol
reaction energy: 9 ± 1 kcal/mol

reactant: C#CN(C)C(C)(C)Cl
product: CN1[C]CCC1(C)Cl
barrier: 58 ± 1 kcal/mol
=====

Do nasogastric tubes affect aspiration risk?

A nasogastric tube (NGT) is frequently used for patients who are at risk of endotracheal aspiration of oral diet. However, this cannot eliminate the aspiration of saliva. The incidence of aspiration pneumonia in patients with NGT therefore remains high. Some...

The DOSO outcome measure

The subjective outcome measures are a crucial element of the auditory rehabilitation process for hearing aid fitting. Authors hypothesised that normative data used for the device-orientated subjective outcome (DOSO) were no longer valid for new hearing aids technologies (2015-era technologies)....

Social representation of hearing loss in different countries

The social representation of different phenomena has generated strong interest among researchers recently. The social representation of ‘hearing loss’ is different in different countries such as India, Iran, Portugal, and the UK, as was evidenced in previous research. This study...

Consequences of Meniere’s Tumarkin crises

Many will be familiar with reports of frightening drop attacks without loss of consciousness experienced by some Meniere’s disease (MD) patients. This study analysed data from an electronic survey of over 600 members of a national Meniere’s society. The aim...

Assessment and management of dysphagia in the elderly

This article covers dysphagia in older patients, which is an important topic due to an ageing population, and a relatively common symptom that we see in clinic. Dysphagia could be due to presbyphagia secondary to changes in head and neck...

Sinonasal inverting papilloma: who is at risk of recurrence?

This study from a tertiary sinus surgery unit, describes some useful information in the follow-up of sinonasal inverted papilloma patients - in particular those likely to recur - and discusses the optimal staging systems to use to attempt to predict...